Sunday, January 6, 2013

James' Testimony, Dr. Sophie, & January Beach Days

This last week......

We spent two days the Beach and it was fabulous. I can never say enough about how much I love love Florida. It's the first week in January and we spent most of it outdoors & the rest of the time in our jammies being bums at home. It was a fabulous Christmas vacation.

Now onto this week....

Monday, New Years Eve. First half of the day in jammies, read a good book, went for a run & eventually showered and went to a friends party. We had such a great time. It was outside, we had a fire, made smores and the kids ran around and played with their friends. It was great...until James came to me freezing and shaking (it was only 60 degrees outsides). I told him to go sit in the car while I got the other kids. By the time we got back to the car the poor kid had a good old fever and chills goin on. So we went on home. I felt so bad leaving, it was only 8 pm and Sophie had really wanted to watch fireworks...but she fell asleep before we even made it home. So it turned out to be a very quiet New Years with just Ben Harrison and I. When it finally turned midnight we said Happy New Year and Harrison said "What's a New Year?". Funny boy.

James woke up feeling just fine & no one else ever got sick so I have no clue what that fever was all about. So we decided to have a little adventure that day and go to Gatorland. We had never been there, it is pretty expensive but we had gotten free tickets so we went.  It was cool. There were gators everywhere, ginormous ones, tiny baby ones and everything in between. Some were so freakin huge I'm pretty sure I would crap my pants if I saw one in the wild. Glad there was a fence between me and them.

Wednesday I went for a good morning run, it was so warm and nice outside when I came home I decided we were going to the beach for the day. So we did. It was the best! It was perfectly warm, no wind. Ben made an awesome sand castle, the boys wore themselves out playing in the waves and throwing sand at each other and Sophie helped Ben get buckets of sand. And I finished another book. It was an awesome day.

That night I had a YW sleepover. It was wild. We planned out the years activities, ate lots of caramel popcorn, did hair & make-up, played just dance and stayed up until 5:30 am or later. Then got up at 7 am to make breakfast. Oh man. I was one tired mama by the time I got home. But it was really fun to goof off with the girls and get to know them better. I think I came home and slept half the day on Thursday.

It rained Friday, so we stayed in jammies, played games, & Sophie and I played Dr. She had me lay on the couch where she got her blankie, covered me and gave me her special corner. Then she got her Dr kit she got for Christmas. She was adorable. She took my temp, blood pressure, gave me a shot. Loved it. When she was getting her stethoscope  I said "you are a good Dr, Sophie". She turned around, laughed and said "I not a Doctor. I just a kid!" So funny.

Friday I ran 10 miles, then Saturday morning I had another 19 miles to run. I was so glad and grateful for a couple friends to keep me going through all those miles. One of the girls had already done her long run but ended up running another 8.5 miles with me. And she was so great she wouldn't let me drop my pace, I was impressed. Thank you Tracy. And thank you Carmen for telling me many great stories to keep me entertained & pushing the pace for me. you ladies are great and I am glad I have you around to keep me running. It was a good run, but man, my legs were dead by the end. I have never done that many miles so close together and I thought my hamstring was going to snap. Glad I only have 3 more 30 mile weekends. I can do this.

After the run, I decided to ditch the pile of laundry in my room and we all went to the beach again. It was fabulous fun. And little cooler than the day before but we still had a wonderful time. I went for a long walk looking for a bright pink seashell. Harrison wanted one to give to Sophie. And I was just amazed at how beautiful the ocean is and once again, grateful that I actually get to live in this paradise. Love it so much. Ben made an even cooler sand castle that included a dragon head. I was very impressed.

After we got home, I decided to cut the boys hair, they were looking shabby. While I was cutting James hair I brought up a little conversation. I am planning on talking to him about the facts of life pretty soon here, but wanted to bring it up slowly and test the waters a bit. So I asked him "So James, do you ever wonder how mom's have babies?" J: "Um, NOPE!" E: "Really, well do you even wonder how the baby gets in the mom's belly?" J: "No. (rolling his eyes) because I already know. Heavenly Father puts them there...duh mom." I love that kid. And I love that he is completely clueless about sex. But yes, I still need to tell him. This should be awesome.

Anyways, that was this week. The kids start school tomorrow and it's time. I need to get back into a routine of things and James and Harrison need to get their bums back in school. I'm trying to think of things kids said this week.....

Sophie: Mom you know we should always be nice. We shouldn't be mean, I am being nice right are being mean.

Punk daughter.

Speaking of punk daughter, she started Primary today. No more Nursery. She was so excited. She has been asking for the last year when she gets to go to primary, and today she finally got to go. She loved it. She loved singing the songs, she has a fabulous teacher who just loves her and is super sweet. I am excited.

Oh YEAH, and James bore his testimony today. It was great. He got a nook for Christmas and he loves the thing. So last week he told me he wanted to bare his testimony. He wrote it all out on his nook and then very first thing today he went up and gave it. It was great. It went something like this....  Today I want to bare my testimony about my life. The subject is feeling the spirit. When I read the book of mormon it helps me learn more about Jesus Christ"

And then he sat on down. It was awesome. I was very proud of him for going up there and doing it all by himself. Good job James,

Okay now that I have bored you all to tears I am off to more sleeping in. Good night!

Unrelated to the piece above, a table of results:
<<<
Easiest computed reactions found for CC(=C=O)OC(F)(F)F, by partner (gas phase, electronic energies; relative to separate molecules)

| partner | products | barrier (kJ/mol) | reaction energy (kJ/mol) |
|---|---|---|---|
| phosphine | CC(P)(C=O)OC(F)(F)F | 135 ± 3 | -133 ± 3 |
| hydroxylamine | CC(OC(F)(F)F)C(=O)ON | 143 ± 3 | -198 ± 3 |
| hydrogen chloride | CC(OC(F)(F)F)C(=O)Cl | 77 ± 3 | -151 ± 3 |
| imidazole | C[C@@]1(OC(F)(F)F)C(=O)[C@H]2N=C[C@@H]1N2 | 129 ± 9 | -53 ± 4 |
| trimethylphosphine | CC(OC(F)(F)F)C(=O)CP(C)C | 213 ± 4 | -164 ± 4 |
| silane | C/C(=C\O[SiH3])OC(F)(F)F | 92 ± 3 | -219 ± 3 |
| 2-methoxybutadiene | COC1=CCC(=O)C(C)(OC(F)(F)F)C1 | 88 ± 9 | -233 ± 4 |

* * *

Substituent effects on [R]CC=C=O with hydrogen cyanide (addition), calculated (gas phase, no zero-point energy; relative to separate molecules; lowest routes found; ±2 kJ/mol)

R = mercapto: C#N.O=C=CCS → N=COC#CCS

| R | barrier (kJ/mol) | reaction energy (kJ/mol) |
|---|---|---|
| difluoromethyl | 185 | 89 |
| H | 185 | 84 |
| 2-hydroxyethyl | 187 | 83 |
| allyl | 187 | 83 |
| cyano | 190 | 96 |
| bromo | 191 | 99 |
| 2-thienyl | 191 | 92 |
| mercapto | 192 | 93 |
| methoxy | 192 | 99 |

* * *

Calculated reactions, lowest barriers found (electronic energies, gas phase; reactants and products apart; ±3 kJ/mol)

From CC(=O)CCC=C=O.N
* CC(=O)CC/C=C(/N)O, Ea = 106 kJ/mol, ΔE -82 kJ/mol
* CC(=O)CCCC(N)=O, Ea = 163 kJ/mol, ΔE -159 kJ/mol
* C.NC(=O)CCC=C=O, Ea = 305 kJ/mol, ΔE -49 kJ/mol
>>>
(end of the data)

1 comment:

K said...

Punk daughter. I am totally cracking up. And I love how you punctuate your life - instead of, "And it came to pass," you've got, "Then I took a run."